Can and Will China and the US Take Climate Change Seriously?

China and the United States are the world’s two largest emitters of CO2 and other GHGs. Together they produce almost half of the world’s emissions – the number currently stands at 45%. They must both work assiduously to address these problems, and with as much cooperation as possible.
China actually produces more than twice the emissions of the US, approaching 12 million metric tons per year compared to 5 million or so by the US. But the US still produces emissions at more than twice the level of China on a per-person basis – about 16 tons per person versus 8. (Only a few oil kingdoms, Canada, and Australia produce more by this measure.)
So what’s the status quo? What are the two behemoths – which also have the world’s two largest economies, with the US in first place – doing, and what will they do?
Carbon Neutrality, Sometime in the Future
'''
Lowest calculated barriers found (electronic energies, gas phase; reactants and products apart; closed-shell steps only)

CCC(C)(C=C(C)C)N(C)C
* C=NC.CC/C(C)=C/C(C)C, Ea = 61.1 ± 0.8 kcal/mol, reaction energy +11.1 ± 0.8 kcal/mol
* C.C=[N+](C)[C-](C=C(C)C)CC, Ea = 75.5 ± 0.8 kcal/mol, reaction energy +36.2 ± 0.8 kcal/mol  (loss of methane)
C=C=NC#CC.CC(=S)PCS
* C=C1N=C=C(C)C(C)(PCS)S1, Ea = 10.2 ± 0.8 kcal/mol, reaction energy -31.7 ± 0.8 kcal/mol  ([4+2] cycloaddition)
* C=C1N=C=C(C)SC1(C)PCS, Ea = 19.3 ± 0.8 kcal/mol, reaction energy -33.5 ± 0.9 kcal/mol  ([4+2] cycloaddition)
* C=CN=C=C(C)P(CS)C(C)=S, Ea = 29.2 ± 2.2 kcal/mol, reaction energy -47.8 ± 0.8 kcal/mol  (addition)
* C=C=N[C]C(C)SCPC(C)=S, Ea = 37.8 ± 0.9 kcal/mol, reaction energy -1.2 ± 0.8 kcal/mol  (addition)
C=C(CO)NC.OC/C(O)=N/S
* CNC(C)(CO)N(S)/C(O)=C\O, Ea = 27.4 ± 0.9 kcal/mol, reaction energy -6.0 ± 0.8 kcal/mol  (addition)
* CN[C@H](CO)C[C@](O)(CO)N=S, Ea = 32.9 ± 0.8 kcal/mol, reaction energy +2.1 ± 2.2 kcal/mol  (addition)
* C/N=C(/CO)CC(O)(CO)NS, Ea = 37.2 ± 0.8 kcal/mol, reaction energy -14.7 ± 0.8 kcal/mol  (addition)
B[C@]1(P)[C@@H](C)[C@@]1(Cl)Br
* BCl.CC1C(P)=C1Br, Ea = 25.6 ± 0.6 kcal/mol, reaction energy +17.3 ± 0.6 kcal/mol
* B=C(P)C(Cl)(Br)CC, Ea = 36.0 ± 0.7 kcal/mol, reaction energy +0.3 ± 0.6 kcal/mol
NCC1NS1.S=C1C=NPC1
* NCC1NS1.SC1=CN=PC1, Ea = 23.5 ± 0.8 kcal/mol, reaction energy -0.4 ± 0.8 kcal/mol
* C1=NPC[C@H]1SNC[C@H]1NS1, Ea = 41.8 ± 0.8 kcal/mol, reaction energy -7.4 ± 0.8 kcal/mol  (addition)
C=C1B[C@]12O[C@H]2C
* C=C=[BH-]C1=[O+]C1C, Ea = 5.9 ± 0.5 kcal/mol, reaction energy -10.1 ± 0.5 kcal/mol  (ring opening)
* CC1O/C1=C1/BC1, Ea = 10.2 ± 0.5 kcal/mol, reaction energy -7.6 ± 0.5 kcal/mol  ([1,3] shift of a group)
* C=C=C1BOC1C, Ea = 12.1 ± 0.6 kcal/mol, reaction energy -67.5 ± 0.5 kcal/mol
* CC(=O)C1=C(C)B1, Ea = 35.1 ± 2.1 kcal/mol, reaction energy -59.2 ± 0.5 kcal/mol
FC1(CS)NO1.O[C@H]1C=C[C@@H]1P
* OC1C=CC1[PH2]1NC(F)(CS)O1, Ea = 31.6 ± 2.2 kcal/mol, reaction energy -65.1 ± 0.9 kcal/mol
C=C=C(F)C1(Cl)CO1
* C=C=C(F)C(=O)CCl, Ea = 47.1 ± 0.6 kcal/mol, reaction energy -24.8 ± 0.6 kcal/mol
* C=C1OCC(Cl)=C1F, Ea = 48.1 ± 0.6 kcal/mol, reaction energy -41.4 ± 0.6 kcal/mol  ([1,3] shift of a group)
* C#C/C(F)=C(/Cl)CO, Ea = 51.9 ± 2.1 kcal/mol, reaction energy -13.1 ± 0.6 kcal/mol
* C#C/C(F)=C1\CO1.Cl, Ea = 51.9 ± 0.6 kcal/mol, reaction energy +26.6 ± 0.6 kcal/mol  (loss of hydrogen chloride)
* O=C(Cl)CCC#CF, Ea = 52.2 ± 0.6 kcal/mol, reaction energy -20.4 ± 0.6 kcal/mol
* C#C/C(F)=C1/CO1.Cl, Ea = 55.7 ± 0.6 kcal/mol, reaction energy +27.2 ± 0.6 kcal/mol  (loss of hydrogen chloride)
* C#C/C(F)=C(\Cl)CO, Ea = 68.9 ± 0.7 kcal/mol, reaction energy -12.3 ± 0.6 kcal/mol
O=CC1NCS1.OC1=C2CON2N1
* OC1=NN2OC[C@]12[C@@H](O)[C@@H]1NCS1, Ea = 13.1 ± 0.9 kcal/mol, reaction energy -52.9 ± 0.9 kcal/mol  (addition)
N/C=C(\Cl)CCO
* C=C(Cl)CN.C=O, Ea = 52.8 ± 0.5 kcal/mol, reaction energy +27.3 ± 0.5 kcal/mol  (loss of formaldehyde)
* N[C]C(Cl)CCO, Ea = 61.1 ± 0.5 kcal/mol, reaction energy +27.6 ± 0.5 kcal/mol  ([1,2] hydrogen shift)
* N[C@H]1OCC[C@@H]1Cl, Ea = 61.2 ± 0.5 kcal/mol, reaction energy -7.1 ± 0.5 kcal/mol
* Cl.NC=C=CCO, Ea = 67.3 ± 0.5 kcal/mol, reaction energy +36.4 ± 0.5 kcal/mol  (loss of hydrogen chloride)
* C=C/C(Cl)=C/N.O, Ea = 69.7 ± 0.5 kcal/mol, reaction energy +9.2 ± 0.5 kcal/mol  (loss of water)
* NC(O)C1(Cl)CC1, Ea = 86.8 ± 0.5 kcal/mol, reaction energy +6.9 ± 0.5 kcal/mol
NC/C(CO)=C(/N)CCF
'''
China’s government has pledged carbon neutrality by 2060. It’s also said its peak emissions will occur sometime before 2030. The US has pledged carbon neutrality by 2050. Its Congress has just passed legislation billed as the most significant in decades, even as it is littered with support of carbon-fuel power generation. Its proposed $369 billion expenditure to address climate change represents less than 2% of the country’s annual GDP.
Both nations’ commitments are deemed unworthy by Climate Action Tracker, a consortium based in Cologne, Germany that focuses on “independent scientific analysis that tracks government climate action and measures it against the globally agreed Paris Agreement.”
Specifically, the group places about 40 countries it’s surveyed into four categories: “critically insufficient” (containing Russia and Iran, among others), “highly insufficient” (containing China, India, Indonesia, Canada, Mexico, and Saudi Arabia, among others), “insufficient” (containing the US, the EU, and Japan, among others), and “almost sufficient” (containing the UK, Norway, and Kenya, among others). None of the countries surveyed is deemed worthy of being “sufficient,” which would mean likely success in meeting the 1.5C degree warming goal outlined in the Paris Agreement.
Toward an Emissions Reduction Challenge (ERC) Index
Within the Climate 4.0 initiative at the Smart Nations Foundation, we’ve created an Emissions Reduction Challenge (ERC) Index, surveying 143 countries based on our foundational Tau Global Research work on IT and socioeconomic development. We’re more optimistic than the Climate Action Tracker, although it’s critical to emphasize that any projections made today may look tragically silly 50 and 100 years from now.
We outline several color-coded tiers, based on a nation’s current emissions output and its perceived ability to address significant change given its socioeconomic conditions and government. The latter aspect is critical – it raises the concept of Digital Readiness – if a nation does not have the social conditions, enlightened government, and overall societal desire to improve, then progress will not occur. It seems intuitive that open, democratic societies will be the most likely to possess the Digital Readiness needed for real change, the occasional small, heavy-handed experiment such as Singapore notwithstanding.
Our ratings integrate numerous factors into a single, natural logarithm that places them into tiers that each represent a challenge about 2.7X greater than the tier below it. The ratings are nominal, not relative, so smaller nations tend to have smaller challenges. Thus our most optimistic tier, color-coded green, represents the least difficult challenge and includes New Zealand, Costa Rica, Singapore, Hong Kong, Bhutan, and a few others.
Yellow-coded nations, facing moderately difficult challenges, include much of South America, much of Northern Europe, Taiwan, and Tanzania, among others. The red-coded tier, represent very difficult challenges, includes Japan, South Korea, much of Southeast Asia and Europe (including Germany), and some of South America, among others.
We’re in Dire Straits
Then there is the final tier, color-coded purple, representing the most dire challenges. Four of the Big Five emissions producers – China, the US, India, and Russia – are in this tier, along with Mexico, Brazil, Indonesia, South Africa, Nigeria, and others.
The presence of so many very large producers in the purple tier skews the entire world purple, in our view. Perhaps we’re not so optimistic after all.
We Have the Money, But Not the Will
(a table of results from elsewhere)
~~~
Calculated relative energies of isomers, kcal/mol (gas phase, no zero-point energy; best shapes found; machine-learned potential, ±0.6 kcal/mol)

isomer,energy
O=c1ccoc(CCl)c1,0.0
OC1=C/C(=C\Cl)OC=C1,16.8
C=CO/C(C=C=O)=C\Cl,41.3
O=C1[C@@H]2CO/C(=C/Cl)[C@H]12,44.4

isomer,energy
C[C@@H]1C[C@H](S)CS[C@@H]1O,0.0
C[C@H](C[C@@H](C)S)C(O)=S,4.3
CCCC(S)CSC=O,9.0
C[C@@H](C=O)C[C@H](S)CS,12.9
C=C(S)C[C@@H](C)[C@@H](O)S,20.8
CC(C)C(O)SCC=S,22.5
CS[C@H](O)[C@H](C)CC=S,23.1

-----

Computed reactions, easiest found (gas phase, electronic energies; reactants and products apart; closed-shell steps only; from a machine-learned potential)

Reactions of C[C@@H]1CCP(C)[C@]1(C)[C@@H](N)O

| product | barrier (kcal/mol) | reaction energy (kcal/mol) | kind |
|---|---|---|---|
| C[C@@H]1CCP(C)[C@]1(C)C=N.O | 52 ± 1 | 11 ± 1 | loss of water |
| C[C@@H]1CCP(C)[C@H]1C.NC=O | 76 ± 1 | -3 ± 1 |  |

Reactions of CC(Cl)C(=O)Br

| product | barrier (kcal/mol) | reaction energy (kcal/mol) | kind |
|---|---|---|---|
| CC(Br)C(=O)Cl | 46 ± 1 | -1 ± 1 |  |
| Br.CC(Cl)=C=O | 47 ± 1 | 34 ± 1 | loss of hydrogen bromide |
| C=CC(=O)Br.Cl | 64 ± 1 | 16 ± 1 | loss of hydrogen chloride |
| C[C@@H]1O[C@]1(Cl)Br | 68 ± 1 | 31 ± 1 |  |
| C/C(Cl)=C(\O)Br | 77 ± 1 | 18 ± 1 | [1,3] hydrogen shift |
| O=C(Br)CCCl | 82 ± 1 | -2 ± 1 |  |

Reactions of NCC(=O)/C=C\Cl

| product | barrier (kcal/mol) | reaction energy (kcal/mol) | kind |
|---|---|---|---|
| C=N.O=C=CCCl | 60 ± 1 | 25 ± 1 |  |
| NCC(O)=C=CCl | 65 ± 1 | 23 ± 1 | [1,3] hydrogen shift |
| N/C=C(O)\C=C/Cl | 66 ± 1 | 6 ± 1 | [1,3] hydrogen shift |
| O=C1CNC1CCl | 73 ± 1 | 6 ± 1 |  |

Reactions of CC1(C)COC1(F)Cl

| product | barrier (kcal/mol) | reaction energy (kcal/mol) | kind |
|---|---|---|---|
| C=C(C)C.O=C(F)Cl | 55 ± 1 | 2 ± 1 | retro-[2+2] cycloaddition |
| CC(C)(CCl)C(=O)F | 61 ± 1 | -27 ± 1 |  |
| C=O.CC(C)=C(F)Cl | 75 ± 1 | 23 ± 1 | retro-[2+2] cycloaddition |
| C=C(C)COC(F)Cl | 94 ± 1 | 6 ± 1 |  |

Reactions of C=C(C(=S)Br)N(C)OCCC

| product | barrier (kcal/mol) | reaction energy (kcal/mol) | kind |
|---|---|---|---|
| C/N=C(\C)C(=S)Br.CCC=O | 33 ± 1 | -28 ± 1 |  |
| CCCOC/C(=N\C)C(=S)Br | 46 ± 2 | -31 ± 1 | [1,3] shift of a group |
| C=C=C(S)Br.C=NOCCC | 59 ± 1 | 31 ± 1 |  |
| CCCOCC1=C(Br)SN1C | 63 ± 1 | -15 ± 1 |  |

Reactions of C[C@@H]1OC(=O)N(Cl)[C@@H]1O

| product | barrier (kcal/mol) | reaction energy (kcal/mol) | kind |
|---|---|---|---|
| CC(C=O)OC(=O)NCl | 53 ± 1 | 10 ± 1 |  |
| CC(C=O)O/C(O)=N/Cl | 59 ± 1 | 19 ± 1 |  |
| C=CC(O)N(Cl)C(=O)O | 68 ± 1 | 14 ± 1 |  |
| CC(OC=O)/C(O)=N/Cl | 85 ± 1 | 6 ± 1 |  |

Reactions of CN1CC(=N)/C(=N\O)C(F)O1

| product | barrier (kcal/mol) | reaction energy (kcal/mol) | kind |
|---|---|---|---|
| CN1CC(N)=C(N=O)C(F)O1 | 8 ± 1 | 5 ± 1 | [1,5] hydrogen shift |
| CN1CC(=N)/C(=[NH+]\[O-])C(F)O1 | 64 ± 1 | 10 ± 1 | [1,2] hydrogen shift |
| C/N=C/C(=N)/C(=N\O)C(O)F | 65 ± 1 | -28 ± 1 |  |

Reactions of CCC(C)N(OC)SS

| product | barrier (kcal/mol) | reaction energy (kcal/mol) | kind |
|---|---|---|---|
| CCC(C)N=S.COS | 66 ± 2 | 23 ± 2 |  |

Reactions of C1=CCNSC=1.C=C1NC12CO2

| product | barrier (kcal/mol) | reaction energy (kcal/mol) | kind |
|---|---|---|---|
| C1=C[C@@H](CC2=N[C@]23CO3)SNC1 | 10 ± 1 | -63 ± 1 | addition |
| N=C1CC2=CSNC[C@@H]2[C@@]12CO2 | 31 ± 1 | -111 ± 1 |  |

Reactions of O=C1C[C@@H]2COOS[C@]2(F)O1

| product | barrier (kcal/mol) | reaction energy (kcal/mol) | kind |
|---|---|---|---|
~~~
The world’s two largest economies each have vast wealth (in their own ways) to address their emissions challenge, but also lack the political will (in their own ways) to take the drastic action that may be needed to forestall serious global warming.
Anecdotally, we can listen to American consumers scream bloody murder about $5/gallon gasoline, something that causes discomfort but less so than 130-degree summers or 12-month hurricane and wildfire cycles. That both China and the US have pushed out their carbon-neutral goals to decades down the road looks like a game of kicking the can more than a serious, ironclad commitment to do something about the climate-change challenge.
Non-Cooperation Agreement
The US and China are not cooperating with one another very well at the moment. China’s Premier and undisputed leader Xi Jinping seems like more of an ideological nationalist rather than a problem-solver, as many, including The Economist, are fond of pointing out. His recent, belligerent words and actions over Taiwan, as reported in The Asia Times, for example, show a person with his eye on anything but climate change.
Additionally, that mainland China has had a functioning democracy for only 36 years (between the Qing Empire’s fall in 1912 until the Communist takeover in 1948) of an approximate 4,700 years of recorded history doesn’t bode well for optimistic, Jeffersonian Americans. That the US is in the midst of its own, self-inflicted crisis of democracy at the moment reflects Americans’ own internal problems as well.
Even so, the work continues, by likeminded individuals, and individuals in companies, governments, NGOs, and other non-profits worldwide to achieve real change.